Tuesday, July 31, 2012

if there were ever moments when i felt the rhythm of life

Sometimes, I think I am just a picture made of mirrors reflecting everyone else's voices and styles and thoughts.

This is my biggest flaw, I think. I am more a compilation of those that I love than I am a whole person.

Unrelated to the article above, a data listing:
~~~
Calculated relative energies of isomers, kJ/mol (gas phase, electronic energies; best shapes found; ±2 kJ/mol)

CN[N+](=C=C[O-])CF  0
CNN(C#CO)CF  25
C[NH2+]N(C#C[O-])CF  107

---

C#CC(=C)C(Br)C=O  0
C=C=C=CC(Br)C=O  26
C#CC(=C)[C@H]1O[C@@H]1Br  75
C=C1C2=CO[C@H](Br)[C@@H]12  150


Calculated reactions (gas phase, no zero-point energy; ±0.02 eV)

Reactions of C/C=C(/CC)C(C)Br
1. Br.C=C/C(=C/C)CC; activation energy 1.63 eV  (loss of hydrogen bromide)
2. Br.C=C/C(=C\C)CC; activation energy 1.94 eV  (loss of hydrogen bromide)
~~~

I know not how to be alone. My mind is a thrift store, a quilt of mismatched patches, surprising polka dots, the best and worst of all the people around me... People wonder why I am so random.

Instead of holy books, I follow hand-me-down wisdoms. Instead of movies, I observe crowds. I love television shows because you get to know the characters over the course of seasons. I get absurdly attached to book characters who talk in first person, because their minds and monologues are mine to explore for about 2 to 300 pages.

I am all you are willing to give me.

Monday, July 23, 2012

[a table of results, not part of this page]
'''
Computed reactant, transition state and product (gas phase, no zero-point energy; from a machine-learned potential, ±1.3 kcal/mol)

C=C=C=NC(C)=O → C=C1[C]N=C(C)O1 (ring closure (ring of 5))

Reactant (Å):
C -1.786 -2.746 -0.889
C -1.129 -1.765 -0.300
C -0.489 -0.800 0.219
N 0.122 0.106 0.816
C 0.683 1.161 -0.008
C 1.389 2.188 0.816
O 0.582 1.187 -1.205
H -2.224 -3.553 -0.316
H -1.907 -2.771 -1.964
H 2.195 1.709 1.372
H 1.782 2.971 0.177
H 0.699 2.601 1.550

Transition state (Å), 29.8 kcal/mol above it:
C -1.324 -1.953 -1.199
C -0.817 -1.262 -0.196
C -0.640 -1.163 1.172
N 0.045 -0.096 1.543
C 0.391 0.627 0.393
C 1.173 1.873 0.571
O 0.049 0.227 -0.738
H -1.864 -2.866 -0.999
H -1.200 -1.610 -2.214
H 2.121 1.614 1.039
H 1.342 2.380 -0.373
H 0.643 2.517 1.269

Product (Å), at 20.5 kcal/mol:
C -1.259 -1.844 -1.223
C -0.710 -1.076 -0.281
C -0.687 -1.238 1.177
N 0.026 -0.130 1.597
C 0.368 0.572 0.536
C 1.146 1.829 0.549
O -0.019 0.103 -0.643
H -1.777 -2.735 -0.902
H -1.198 -1.600 -2.272
H 2.129 1.627 0.973
H 1.247 2.240 -0.449
H 0.651 2.540 1.206

Changing bonds at start, saddle and product (Å; atoms numbered as listed): C2-O7 3.53, 1.81, 1.41
'''

All You Need

I have a lot of love in my heart.

I have so much love.

I have so much love, that I can't stay mad at people.

Sometimes, when I'm being ridiculous, I want to stay mad.

And, I can't.

Because, then I fall into my love again.

This is not a problem.

This love, it makes me excited,

and helps me get up in the morning.

It's like coffee, I suppose.

Suspiciously like coffee....

I don't love coffee though, I love tea.

But not nearly as much as I love the people I tend to drink tea with.

Or other types of drinks.

You see, I love to share these kinds of things,

drinks and food and laughter,

with the people that I love.

If that is all I did,

drink what I love with those that I love,

for the rest of my days,

I would be completely content with my lovely days and lovely life.

Saturday, July 14, 2012


I am sitting here with a sweet kitten on my lap, listening to music that devours loneliness in a beautiful home and life that is more than anything I deserve, and I had to say something that attested to my fortune and happiness. I often feel this feeling after I write a ranty, self-righteous post like the one I wrote below. I am debating deleting it, but I am also trying to teach myself to stick up for what I believe in. I am a strange creature of juxtaposition -- the confused child of People Pleasing and Passion That Makes Me Over-Opinionated.


Let me start by saying I love kittens. I have gotten to know 3 kittens this summer (and one more hopefully) thanks to the foster program at the SPCA, and boy do I love kittens now. They are just so charming. And tiny. Fostering has let me practice Love and Falling In Love. I get to know them, take care of them and raise them a little bit and we practice loving each other. Oh gosh, it's just so great.

[calculated results, not part of this text]
Computed reactions, easiest found (electronic energies, gas phase; reactants and products apart; closed-shell steps only)

reactant: CCC(O)(P)CF
product: CCC(=P)CF.O
barrier: 2.17 ± 0.02 eV
reaction energy: +0.48 ± 0.02 eV

reactant: CCC(O)(P)CF
product: CCC(=O)CF.P
barrier: 2.47 ± 0.02 eV
reaction energy: +0.44 ± 0.02 eV

reactant: CCC(O)(P)CF
product: C=C(O)CC.FP
barrier: 2.77 ± 0.02 eV
reaction energy: -0.02 ± 0.02 eV

reactant: CCC(O)(P)CF
product: C/C=C(/O)CF.P
barrier: 2.79 ± 0.02 eV
reaction energy: +0.94 ± 0.02 eV

reactant: CCC(O)(P)CF
product: CCC1(O)CP1.F
barrier: 2.86 ± 0.02 eV
reaction energy: +0.31 ± 0.02 eV

reactant: CCC(O)(P)CF
product: CCCC(=O)P.F
barrier: 3.02 ± 0.02 eV
reaction energy: -0.06 ± 0.02 eV

reactant: CCC(O)(P)CF
product: C/C=C(/P)CF.O
barrier: 3.10 ± 0.02 eV
reaction energy: +0.53 ± 0.02 eV

reactant: CCC(O)(P)CF
product: C/C=C(\P)CF.O
barrier: 3.17 ± 0.02 eV
reaction energy: +0.46 ± 0.02 eV

reactant: CCC(O)(P)CF
product: CC.O=C(P)CF
barrier: 3.84 ± 0.02 eV
reaction energy: +0.55 ± 0.02 eV

reactant: CCC(O)(P)CF
product: CCC(=O)P.CF
barrier: 4.04 ± 0.02 eV
reaction energy: +0.52 ± 0.02 eV


reactant: B/N=C\Cl.C/C=N\C=N\O
product: BN[C@H](Cl)[C@@H](N=O)/N=C\C
barrier: 1.55 ± 0.03 eV
reaction energy: -0.50 ± 0.03 eV

reactant: B/N=C\Cl.C/C=N\C=N\O
product: BNC(Cl)O/N=C/N=C\C
barrier: 1.82 ± 0.03 eV
reaction energy: -1.11 ± 0.03 eV


reactant: Cn1cc(S)nc1N=O
product: Cn1cc([S-])[nH]c1=[N+]=O
barrier: 1.62 ± 0.03 eV
reaction energy: 0.00 ± 0.03 eV

reactant: Cn1cc(S)nc1N=O
product: CN1CC(=S)N=C1N=O
barrier: 2.88 ± 0.09 eV
reaction energy: +0.71 ± 0.09 eV


reactant: C=C/C=C(\CO)NO
product: C/C=C\C(=C\O)NO
barrier: 1.67 ± 0.02 eV
reaction energy: -0.03 ± 0.02 eV

reactant: C=C/C=C(\CO)NO
product: OCC1(NO)C=CC1
barrier: 1.87 ± 0.02 eV
reaction energy: +0.51 ± 0.02 eV

reactant: C=C/C=C(\CO)NO
product: C/C=C\C1(NO)CO1
barrier: 2.11 ± 0.02 eV
reaction energy: +0.56 ± 0.02 eV

reactant: C=C/C=C(\CO)NO
product: C=CC/C(CO)=N/O
barrier: 2.46 ± 0.02 eV
reaction energy: -0.39 ± 0.02 eV

reactant: C=C/C=C(\CO)NO
product: C=C(/C=C\CO)NO
barrier: 3.15 ± 0.02 eV
reaction energy: +0.13 ± 0.02 eV

reactant: C=C/C=C(\CO)NO
product: ON[C@H]1C=CC[C@H]1O
barrier: 3.31 ± 0.03 eV
reaction energy: -0.60 ± 0.02 eV


reactant: C=C1CNC[C@H](Cl)[C@@H]1C
product: C=C1CNC=CC1C.Cl
barrier: 2.49 ± 0.03 eV
reaction energy: +0.71 ± 0.03 eV

reactant: C=C1CNC[C@H](Cl)[C@@H]1C
product: C=C1C[NH2+]C[C-](Cl)C1C
barrier: 3.15 ± 0.03 eV
reaction energy: +2.99 ± 0.03 eV

reactant: C=C1CNC[C@H](Cl)[C@@H]1C
product: C=C(C)[C@@H](C)[C@@H](Cl)C=N
barrier: 3.22 ± 0.03 eV
reaction energy: +0.49 ± 0.03 eV


reactant: N#CCC([O-])/C=C/C(F)(F)F
product: N#CCC(C=O)[CH-]C(F)(F)F
barrier: 0.85 ± 0.03 eV
reaction energy: +0.03 ± 0.03 eV


reactant: C=C/C=C1/C=CC=[S+]1
product: C=C=CC1C=CC=[S+]1
barrier: 2.88 ± 0.03 eV
reaction energy: +1.39 ± 0.02 eV

reactant: C=C/C=C1/C=CC=[S+]1
product: C=Cc1cccc[s+]1
barrier: 3.81 ± 0.03 eV
reaction energy: -0.37 ± 0.02 eV


reactant: C=C(S)/C=N/C(C)N
product: CC(N)N1C=C(S)C1
barrier: 2.32 ± 0.02 eV
reaction energy: +1.00 ± 0.02 eV

reactant: C=C(S)/C=N/C(C)N
product: CC(=S)/C=N/C(C)N
barrier: 2.76 ± 0.02 eV
reaction energy: -0.08 ± 0.02 eV


reactant: CP1CC(O)(CN)SCN1
product: CP(CC(=O)CN)[NH2+]C[S-]
barrier: 1.21 ± 0.03 eV
reaction energy: +1.13 ± 0.03 eV

reactant: CP1CC(O)(CN)SCN1
product: CP(CC(=O)CN)NCS
barrier: 1.98 ± 0.03 eV
reaction energy: +0.19 ± 0.03 eV

reactant: CP1CC(O)(CN)SCN1
product: CP1C=C(CN)SCN1.O

I love art, particularly written art. I am not sure why I love art. I think I love it because it makes me feel less alone and it inspires me. Also, art is like taking a shower. Or spraying Febreeze which I also appreciate very much. Every bit of new art (that I like) is refreshing. Like this... it's about raspberries:

she was the hollow part
where all the little seeds
came together to make one big fruit.
she was the five innocent raspberries
on his five little fingers.
-Jordan Greenberg

How great is Austin, TX?

One time a stranger told my friend that she didn't appreciate sadness. I know it was more complicated than that, but I still kind of hate The Stranger. That friend is one of my definitions of happiness (I have many including kittens, cookies, and love), and she brightens up rooms, situations, life etc. I appreciate how much my friend appreciates happiness. She is a role model because she appreciates and does" happiness" better than anyone I know. Happiness is great. It's like fuel. Like my dear friend, let's never take for granted happiness.

Have a happy, happy weekend, dears. 

The In-Flight Radio

Sometimes I feel like one of the worst things to do after you help someone who truly needs it (perhaps feeding someone or giving them shelter) is "feel good."

"Helping people makes me feel good." I hear this a lot. Sometimes from myself. I don't like this kind of response.

I don't like it, because I should not be pleased with myself for doing something that I am required to do. We are required to help each other and give people what they need as much as we can. I am not doing someone a favor when I give someone what they need -- I am just doing one of those life responsibilities. Do I pat myself on the back every time I breathe? Do I put on my resume how many meals I've had in the last year? Why are we so obsessed with the idea that helping people is optional? We are all entitled to getting what we need, and, with that, responsible for giving to others what they need if we can.

Now. With all of that being said, believe me what I tell you that I know there is more to this. That is all I have on the matter for now, but I am young and have only just started thinking about this. More to come.